Handicap International (HI) is an independent and impartial aid organization working in situations of poverty and exclusion, conflict and disaster. We work alongside people with disabilities and vulnerable populations, taking action and bearing witness in order to respond to their essential needs, improve their living conditions and promote respect for their dignity and fundamental rights.
The Handicap International Federation works in more than 60 countries in Central and
East Asia, South and South-East Asia, Indian Ocean, Africa, North Africa and Middle-
East, Central and South America.
Given the collapse of the health system, no structure was available to provide the support that People with disabilities needed. In the Somali refugee camps located in Ethiopia, HI had trained a team of rehabilitation workers on basic physiotherapy and orthopedic skills. In 1992, most of the team members resettled in Hargeisa to continue to work for disabled people. HI also opened an office in Hargeisa and in 2007 in Puntland. Since then, HI has been implementing various projects in both regions Somaliland/Puntland including Victim Assistance, Mine Risk Education, Human Rights and HIV/AIDS.
+++
Easiest reactions found, calculated (gas phase, electronic energies; relative to separate molecules; closed-shell steps only; from a machine-learned potential, ±0.8 kcal/mol)

reaction, reaction energy, barrier (kcal/mol)
C=C1OC(C)CSS1>>C=CCSSC(C)=O  -9  45
C=C1OC(C)CSS1>>CC(=S)OC(C)C=S  5  53
C=C1OC(C)CSS1>>C/C=C/SSC(C)=O  -10  54
C=C1OC(C)CSS1>>C=CCSSC(=C)O  8  60
COCC(P)P.CSSC1C=C1>>CO[C@@H](C(P)P)[C@H]1C[C@@H]1SSC  -51  74
C=C(C=O)ON.N#CC(Br)Br>>NOC1=COC(C(Br)Br)=NC1  -18  30
C=C(C=O)ON.N#CC(Br)Br>>C=C(ON)C(O)N=C=C(Br)Br  10  35
C=C(C=O)ON.N#CC(Br)Br>>N=C(CC(=C=O)ON)C(Br)Br  -5  43
C=C(C=O)ON.N#CC(Br)Br>>NOC(C=O)CN=C=C(Br)Br  8  47
C=C(C=O)ON.N#CC(Br)Br>>NOC(=C=O)C/N=C/C(Br)Br  3  54
+++
Back to the page.
HI has been implementing activities aimed at promoting the participation of Somalis
disabilities in Human rights and democracy. There are successful stories, achievements and progress made by the recently ended European Union funded Human Rights project including the adoption of the National Disability Policy in Somaliland, the establishment of a disability network in Puntland, the capacity building of 30 DPOs and 2 Networks of
DPOs (Somaliland and Puntland) and the creation of Disability Focal Points in
government institutions in both regions.
Additionally, best practices and inclusive models have been documented into booklets and will be used in enhancing the socio-economic, political and cultural participation of people with disabilities.
Therefore, to maintain the positive impact of the previous human rights project and to
still continue enhencing and protecting the rights of people with disabilities in Puntland;
Handicap international in partnership with Puntland Disability Organizations Network
(PDON) a national, non-political, non-governmental organization (NGO), representative of Disabled People Organizations (DPOs) is implementing human rights project entitled
“Enhance protection and reduce violations of human rights of persons with
disabilities and developing local capacities for response and legal frameworks for
equal rights with a focus on children and women in Somalia”, funded by the German
Ministry of Foreign Affairs.
The overall objectives of this project is to nourish the recognition and enjoyment of political and socio-economic human rights of persons with disabilities, with a focus on children and women in Puntland and Somaliland. The project will support at least 30 local rights defenders
and governance stakeholders to address the dire rights situation of persons with
disabilities in Somaliland and Puntland, through capacity building, mentoring and
experience sharing. It will contribute to address and enhance the recognition of equal
entitlements to political and socio-economic rights and protection for people with
disabilities among duty bearers as well as rights holders.
HI seeks to engage a Consultant to draft Puntland disability policy in an evidence based and participatory process.
Target Area
The data collection will be limited to Garowe, there will be no need to travel to other
regions of Puntland.
Data collection methodology
Methodologies like desk study, key informant interviews and institutional survey, and
consultative meetings may be used for the data collection. The consultant will have to
identify the best methodology to be used to gather necessary information.
/*
Calculated start, saddle point and product (electronic energies, gas phase; ±3 kJ/mol)

CCC1CO/C(=N/O)N1N → CCC1=N/C(=N\O)OC1.N (loss of ammonia)

Start (Å)
C 1.79 -0.52 -2.22
C 1.24 -0.70 -0.81
C -0.09 0.01 -0.61
C 0.02 1.53 -0.53
O -0.01 1.83 0.87
C -0.65 0.82 1.50
N -1.09 1.02 2.68
O -1.55 -0.20 3.25
N -0.67 -0.31 0.70
N -1.79 -1.17 0.69
H 1.93 0.54 -2.46
H 2.75 -1.01 -2.33
H 1.10 -0.93 -2.96
H 1.09 -1.76 -0.60
H 1.95 -0.33 -0.07
H -0.80 -0.30 -1.37
H 0.95 1.92 -0.93
H -0.82 2.03 -1.01
H -1.72 0.08 4.15
H -1.74 -1.74 1.52
H -2.63 -0.61 0.80

Saddle point (Å), 292 kJ/mol above the start
C 1.78 -0.55 -2.27
C 1.39 -0.65 -0.80
C 0.04 0.00 -0.55
C 0.14 1.52 -0.49
O 0.03 1.88 0.93
C -0.61 0.88 1.53
N -1.26 1.08 2.62
O -1.76 -0.17 3.10
N -0.45 -0.33 0.82
N -1.75 -0.95 0.55
H 1.84 0.50 -2.59
H 2.76 -1.00 -2.45
H 1.04 -1.04 -2.89
H 1.33 -1.70 -0.52
H 2.18 -0.20 -0.18
H -1.53 -0.83 -0.55
H 1.10 1.90 -0.83
H -0.66 2.06 -1.00
H -2.11 0.09 3.95
H -1.75 -1.90 0.91
H -2.53 -0.43 0.96

Product (Å), -87 kJ/mol from the start
C 1.16 -0.72 -2.24
C 1.72 -0.71 -0.82
C 0.88 0.10 0.10
C 0.39 1.49 -0.21
O -0.32 1.84 0.97
C -0.30 0.74 1.78
N -0.97 0.77 2.86
O -0.84 -0.44 3.56
N 0.47 -0.31 1.25
N -2.32 -0.36 -0.39
H 1.19 0.28 -2.68
H 1.76 -1.38 -2.87
H 0.13 -1.06 -2.26
H 1.78 -1.72 -0.41
H 2.73 -0.29 -0.82
H -3.10 -0.74 -0.92
H 1.21 2.20 -0.37
H -0.28 1.49 -1.06
H -1.35 -0.25 4.35
H -2.00 -1.10 0.23
H -2.70 0.36 0.21

Bond lengths, start to saddle to product (Å; atoms in order): C3–H16 1.09, 1.78, 4.19; N9–N10 1.41, 1.46, 3.23; N10–H16 2.45, 1.13, 1.01
*/
The consultant is expected to:
- Look at the target areas and methodologies suggested in the above section (see
methodology section) and determine their appropriateness and make recommendations.
- Design data collection methodology and develop appropriate data collection tools.
- Recommend which organizations and/or institutions the information should be
collected from.
- Supervise the data collection process to make sure that required information is
- Design data input templates; supervise data entry, data cleaning and data quality.
- Data collection analysis
- Make desk study and draft the disability policy
- Facilitate the two days consultative meeting with stakeholders and incorporate
their ideas in the drafted policy.
- Facilitate two days review meeting on the drafted policy with stakeholders.
- Finalize the policy and hand over it to HI.
- Help PDON (the disability Network) to present the final version of the disability
policy to the line ministries through one day workshop.
- Write a final report about the consultancy work
Key Deliverables
- Consultant methodology and work plan
- Copy of the data collection tool used
- A soft and hard copy of the final version of the disability policy validated by theStakeholders- Final report of the consultancy
The consultancy assignment will be provided in Garowe- Puntland and will commenceon 25th December, 2013, and will be limited to 45 days and therefore will end on 10th
February 2014.
Within the framework of the service provision, the Consultant will be asked to
collaborate with HI’s teams and in particular with the Project Manager – Human Rightsproject who will be the point of contact.
The Consultant should meet the following minimum requirements:
- Academic background in Social Sciences with a minimum of Masters Degree or
higher qualification in Governance, development studies, or political science.
- Experience in conducting baseline surveys and developing legal frameworks.
- Experience in using a range of qualitative and quantitative data collection and
analysis methods
- Background knowledge on disability will be appreciated.
- Strong analytical and report writing skills
- Proficiency in use of computers, especially MS Office packages / statistical
Cost of service provision: USD 3000
HI will pay other relevant bills of the disability policy drafting process (data collection, data
entry, data process and printing, consultative and review meetings with stakeholders).
A Consulting firm that meets these requirements and is available within the time period
indicated should submit the following:
- A brief summary of the firm and at least 1 Main Consultant who will undertake
this assignment, including a commitment to be available to undertake the entire
assignment within the stated timelines.
- Elaborated methodology and detailed work plan indicating number of days, tasks
and deadline for each task – not exceeding 5 pages.
- Curriculum vitae of the Main Consultant proposed for the assignment. Their
relevant qualifications, skills and experience as well as full contact details of two
Send electronic copies of the proposal to reach Handicap International office on or before
16th December 2013 by email to: recruit02@handicapinternational-som.org
Handicap International will evaluate the proposals based on the technical and financial feasibility.
However, technical feasibility shall serve as the main guideline for screening the proposals.
N/B. Handicap International reserves the right to accept or reject any proposal without
giving reasons and is not bound to accept the lowest or the highest bidder.